Futures contracts are highly standardized in a number of ways: futures contracts must be for a homogenous commodity of a standardized type and quality; each futures contract must be for a standardized quantity; futures contracts must be in a single currency determined by the location of trade; and futures contracts must have a standardized delivery date
Basically, futures contracts of a single type must all be completely identical. This continuity allows futures contracts to be freely bought, sold, and traded. The buyer of a futures contract is obligated to the terms of the contract until it’s resold, but the buyer doesn’t have to actually read the contract to know what’s on it because all futures contracts of that type are the same.
As a result, unlike forward contracts, futures contracts are highly liquid; that is, they’re sold in very high volume and very high frequency on markets (much like stocks).
Risk management and futures contracts
Although futures are less customizable than forwards, they’re still extremely common (or perhaps even more common than forwards) as a form of risk management. After all, for those corporations that either produce or purchase goods for which futures contracts are available for market trade, futures are extremely easy to both buy and sell.
The initial contract sale by the producers, called the primary market, is quite easy to make, and then that contract will likely change hands many, many times before the delivery date. It’ll be traded on the secondary market between investors and then, eventually, to the people who really want the underlying goods.
That being said, the actual function of futures in risk management is essentially identical to that of forwards, but the liquid nature of futures allows for more robust risk management strategies that allow the investor to buy or sell multiple times before the delivery date.
Revenue generation and futures contracts
Futures are far more viable as a method of revenue generation than forwards, but buying and selling futures strictly to generate revenue can be very dangerous to attempt. Like stocks, people purchase futures contracts with the expectation that the price will change dramatically either up or down and then resell the contract to the seller or the buyer or perhaps even to other investors.
The point is to sell these contracts before the delivery date for more than you bought them for or for less value than the delivery should you decide that you actually want the goods underlying the contract (which, in many cases, is cash, making that valuation particularly simple to calculate).
When you buy and sell futures solely to generate revenue, not only do you risk losing value through these trade exchanges as with stocks, but in the case of commodities, the underlying goods to be delivered may also be worth less than you paid for them. As with options, these risks cause deviations between the book value of a corporation’s assets and the real value of asset obligations through futures contracts.
Valuation of futures contracts
Because the mechanics of a futures contract are the same as those of a forward contract, the valuation methods also tend to be the same. The basics of valuation that I discuss in the previous section on forwards still apply, and a number of variations have been applied either to customize the calculations for the individual needs of the parties involved or to improve on the accuracy for investing purposes.
As noted, though, the increased liquidity in futures allows for additional strategies involving futures that more closely resemble stock investing strategies instead of simply hedging the risk of the exchange of the assets underlying the futures contract.

Give each line further down that contains "and".

=====
Easiest reactions found, calculated (electronic energies, gas phase; reactants and products apart)

C[C@@H](O)[C@@](C)(O)C(=O)O

| product | barrier (kcal/mol) | reaction energy (kcal/mol) |
|---|---|---|
| CC(O)=C(O)O.CC=O | 46 ± 1 | 44 ± 1 |
| CC(=O)C(C)O.O.[C-]#[O+] | 60 ± 1 | 25 ± 1 |
| CC(=O)C(C)O.O[C]O | 60 ± 1 | 58 ± 1 |
| C[C@H]1OC(=O)[C@]1(C)O.O | 61 ± 1 | 23 ± 1 |
| C=CC(C)(O)C(=O)O.O | 73 ± 1 | 18 ± 1 |
| C=C(C(=O)O)C(C)O.O | 74 ± 1 | 16 ± 1 |
| C[C@@H](O)[C@@H](C)O.O=C=O | 79 ± 1 | -3 ± 1 |
| CC(O)C(=O)O.CC=O | 95 ± 1 | 18 ± 1 |

NC(N)=C=C=S.NC1NN=CO1

| product | barrier (kcal/mol) | reaction energy (kcal/mol) |
|---|---|---|
| N=C(N)C#CS.NC1N=NCO1 | 29 ± 1 | 19 ± 1 |

FC(=S)[C@@H]1N=C=NN2S[C@@H]12

| product | barrier (kcal/mol) | reaction energy (kcal/mol) |
|---|---|---|
| [N-]=C=N[C@@H](C(F)=S)[C@H]1N=[S+]1 | 5 ± 1 | -3 ± 2 |
| N#C/N=[N+]1/SC1/C=C(\F)[S-] | 16 ± 1 | 6 ± 2 |

CN/C=C/OC.[C-]#[N+]NC=N

| product | barrier (kcal/mol) | reaction energy (kcal/mol) |
|---|---|---|
| CNCC(C#[N+][N-]C=N)OC | 27 ± 1 | -16 ± 1 |

CCC(=S)CC.Nc1n[nH]cc1O

| product | barrier (kcal/mol) | reaction energy (kcal/mol) |
|---|---|---|
| CCC(CC)SC1NN=C(N)C1=O | 20 ± 1 | -13 ± 1 |

CO[C@@](C)(O)[C@H](O)Br

| product | barrier (kcal/mol) | reaction energy (kcal/mol) |
|---|---|---|
| Br.COC(C)(O)C=O | 35 ± 1 | 17 ± 1 |
| CC(=O)C(O)Br.CO | 49 ± 1 | 13 ± 1 |
| CO/C(C)=C(/O)Br.O | 76 ± 1 | 28 ± 1 |
| COC(C)=O.OCBr | 79 ± 1 | 3 ± 1 |
| C.COC(=O)C(O)Br | 85 ± 1 | 0 ± 1 |
=====

Easiest reactions found, calculated (electronic energies, gas phase; reactants and products apart)